Chapter 7: Friends are there to help

Nathan's POV:

I didn't do anything for the longest time. All I did was lay in my bed. I didn't eat, sleep, or go to any of my classes for a whole week. Then one night I had the dream again. It was all clear and it felt like everything was happening in real life. The hand holding Jacob was still there and so were the trophies on the ground. I then heard my name from behind. I turned around and sure enough there was the head. There was also a big army of dark beasts behind the head. I could taste a tear run down my face. The head looked at me with big red eyes. I could then feel myself turning into what felt my stone. I closed my eyes and then woke up. I couldn't take this any more. I then decided to do something about it.

I grabbed my backpack and emptied all my school stuff out of it. I then started filing it up with food and clothes. I looked on my desk and saw a picture of my family, a picture of me and Jacob, and Jacob's Lucario. I grabbed it all and put it in my backpack. I zipped it up and threw it on my back. I then went to Eevee who was sleeping on my desk. I shook her softly and she stretched and yawned.

Me: "Come on. We're going to find Jacob." Eevee tilted her head at me. "Don't worry, we will be back soon."

I went towards the door and she followed me out. I quietly shut the door behind us. I then felt something bump my leg. I looked down and saw Kirby. I looked at him and knelt down.

Me: "We're going to find Jacob. We will be back soon." I turned to walk away but Kirby grabbed my leg. "Kirby, I said we would be back soon." I then noticed Kirby was gesturing me to follow him. He started walking away so I followed him. Eevee followed closely behind me.

We went outside and started walking on the nature trail. we kept walking until we got to the lake. I was surprised to see all my friends there. Professor Oak, Meta Knight, Fox, K.K, Mario, Luigi, Link, Midna, Pit, Ash, and Samus were all there. I couldn't believe it.

Me: "What are you all doing here?"

Link: "We're going to help you find Jacob."

Pit: "We can't see our friend like this and we're willing to do anything we can to make you feel better."

I started to cry. Midna came next to me and wiped my tears away.

Midna: "Don't worry. It will be alright."

Me: "so who all is coming with?"

Everyone except Professor Oak, Meta Knight,  Fox, and K.K. raised their hand.

Fox: "We're going to stay here in case those creatures come back."

I then noticed Luigi cowering behind Mario.

Me: "Is Luigi coming too?"

Mario: He turned around. "Luigi. Come on."

What follows is calculated results that someone left in the text.
=====
[1,2] hydrogen shift: 6 computed examples (electronic energies, gas phase; closed-shell steps only)

barrier, reaction energy in kJ/mol
CN[C@@]12[C]NC[C@@H]1O2>>CN[C@@]12C=NC[C@@H]1O2  189 ± 2  -130 ± 2
C=C(C)N(C)/C=C(/C)F>>C=C(C)N(C)[C]C(C)F  262 ± 3  +138 ± 3
CCC1=CSCC1>>CCC1[C]SCC1  267 ± 2  +176 ± 2
CC/C(=C/N)C(C)N>>CC[C@@H]([C]N)[C@H](C)N  276 ± 2  +141 ± 2
ClC1CN=C(Br)C1>>ClC1C=[NH+][C-](Br)C1  316 ± 2  +149 ± 2
O=C(CF)C(=O)c1ccncc1>>O=C(CF)/C([O-])=C1/C=C[N+]#CC1  413 ± 9  +319 ± 9
=====

Luigi: "No." Mario pulled out a hammer and raised it in the air. Luigi got scared. "Ok, ok!"

Mario turned around and gave a thumbs up. Luigi sighed.

Me: "Well what are we waiting for? Let's go."

Midna rubbed her hands together, snapped her fingers, and created a portal in front of us. One by one everyone jumped in, until the only ones left were Midna, Eevee, and me. I looked at the portal. I was a little afraid to jump in.

Midna: "Don't be afraid." She put her hand on my shoulder. "You will be safe." Knowing she was correct I got ready to jump in.

Oak: "Nathan, wait." I looked at Professor oak. He handed me a pokéball and a few potions. "You can never have enough help."

Midna: "Ok, Santa. are you done with your gift giving."

Pasted in at this point: numbers from a calculation
/*
Loss of ketene, calculated barrier (gas phase, electronic energies; closed-shell steps only; from a machine-learned potential, ±0.03 eV)

(barrier; eV)
C#CN(CC)C(C)=O → C=C=NCC.C=C=O: 2.56
CC(=O)C(=O)c1ccncc1 → C=C=O.O=Cc1ccncc1: 3.68
CC(=O)C(=O)OC(F)(F)F → C=C=O.O=COC(F)(F)F: 3.76
C/C=C\C(CN)CC(C)=O → C/C=C\C(C)CN.C=C=O: 4.10
C=C(CCC=O)C(C)(C)N → C=C(C)C(C)(C)N.C=C=O: 3.13
CC(=O)NC(=O)C(=O)CF → C=C=O.N=C(O)C(=O)CF: 2.19

* * *

Computed reactions, easiest found (gas phase, no zero-point energy; relative to the pair in contact; products in contact; machine-learned potential, ±0.6 kcal/mol)

reaction, reaction energy, barrier (kcal/mol)
O=C=CCCO.[C-]#N>>N#C/C([O-])=C\CCO  -17.3  5.3
O=C=CCCO.[C-]#N>>C#C[O-].N#CCCO  9.6  51.5

* * *

Addition, calculated (gas phase, electronic energies; relative to separate molecules; closed-shell steps only)

(barrier, reaction energy; kcal/mol)
N#CCCC=C=O.c1cc[nH]c1 → N#CCCC(=C=O)C1C=CCN1: 53.5 ± 0.8, 3.4 ± 0.8
C#CCC(C)=C=O.C=P → C#CCC(=C)C(=O)PC: 21.1 ± 0.7, -33.7 ± 0.6
C=CO.O=C=CCc1ccc(Cl)cc1 → O=C=CCC1=CC=C(Cl)CC1CC=O: 44.0 ± 1.0, -0.3 ± 1.0
C=CN(C)C.CC(O)=C=O → C=C(O)C(=O)C(C)N(C)C: 39.3 ± 0.7, -41.2 ± 0.7
CC(=C=O)OC(F)(F)F.[SiH4] → C/C(=C/O[SiH3])OC(F)(F)F: 23.6 ± 0.7, -52.0 ± 0.7
C=CC=C.CC([SiH3])=C=O → C/C=C\CCC([SiH3])=C=O: 49.4 ± 2.1, -21.2 ± 0.6
CC=C=O.c1c[nH]cn1 → CC#COC1CN=CN1: 51.3 ± 0.6, 28.8 ± 0.6
Cl.O=C=CCCC(=O)O → O=C(O)CCCC(=O)Cl: 16.7 ± 0.6, -29.2 ± 0.6
CC(Br)=C=O.Cl → C/C(Br)=C(/O)Cl: 36.5 ± 0.4, -16.3 ± 0.4
COc1ccc(C(C)=C=O)cc1.[SiH4] → COC1=CC/C(=C(\C)C(=O)[SiH3])C=C1: 60.9 ± 1.0, 2.7 ± 0.9
CC(=C=O)CF.CC(CO)CCl → C/C(CF)=C(/O)OCC(C)CCl: 30.0 ± 0.8, -15.9 ± 0.8
Br.O=C=CCc1cccs1 → O=C=CC[C@H]1SC=C[C@@H]1Br: 28.7 ± 0.7, -1.7 ± 0.7
C#CCC=C=O.c1ccncc1 → O=C=CC=C=CC1C=CC=NC1: 49.9 ± 0.8, 4.7 ± 0.8
CC(=C=O)CC(=O)O.CO → COC(=O)C(C)CC(=O)O: 36.3 ± 0.4, -44.7 ± 0.4
NO.O=C=CCc1ccc(Cl)cc1 → O=C(CCc1ccc(Cl)cc1)NO: 38.9 ± 0.9, -41.5 ± 0.9
*/

He nodded. I turned around and jumped in the portal. Eevee and Midna followed closely behind.

3rd Person:

Oak: "Do you think they will be ok?"

Meta Knight: " Are you kidding me? with all those friends what can go wrong?"
